**Input**
=====
Isomers by computed energy, kcal/mol (gas phase, electronic energies; best shapes found; ±0.5 kcal/mol)

N#C/C=C/C(=O)Cl < N#CC=C=C(O)Cl < N=C=C=CC(=O)Cl < N#CC1C=C(Cl)O1
0.0, 36.1, 37.9, 38.4

-----

Loss of isocyanic acid, calculated barrier and reaction energy (gas phase, electronic energies; products apart; closed-shell steps only; from a machine-learned potential, ±0.6 kcal/mol)

barrier, reaction energy in kcal/mol
C=C(Br)C(C)SC(N)=O | C=C(Br)C(C)S.N=C=O | 52.5 | 19.4
C=CC(SC#N)C(N)=O | C/C=C/SC#N.N=C=O | 58.6 | 14.9
CN(C)C(O)/C=C/C(N)=O | C=CC(O)N(C)C.N=C=O | 79.7 | 18.5
NCC(O)/C=C/C(N)=O | C=CC(O)CN.N=C=O | 81.8 | 17.3
NC(=O)C(O)/C=C/C(F)F | N=C=O.OC/C=C/C(F)F | 88.9 | 20.0
NC(=O)C(O)/C=C/S | N=C=O.OC/C=C/S | 101.3 | 20.1

-----

Loss of acetone: 6 computed examples (gas phase, no zero-point energy; products apart; closed-shell steps only; ±3 kJ/mol)

(barrier, reaction energy; kJ/mol)
C=NCOC(C)(C)N | C=NCN.CC(C)=O | 160 | 24
C=C(C)OC(C)(N)C(O)=S | CC(=N)C(O)=S.CC(C)=O | 116 | -18
CNC(S)C(C)(C)O | CC(C)=O.CNCS | 354 | 55
C=C(C)OC(C)(N)C(O)=S | CC(=[NH2+])C(=O)[S-].CC(C)=O | 108 | 18
C=C(C)OCS | C=S.CC(C)=O | 142 | 24
COC(CN)OC(C)C | CC(C)=O.COCCN | 358 | 32
=====

**To do**
One line above contains "52.5". Quote it in full.

**Result**
C=C(Br)C(C)SC(N)=O | C=C(Br)C(C)S.N=C=O | 52.5 | 19.4

Does Life Insurance Pay For Suicidal Death Ireland?

We will not pay you any benefit under the policy if a life assured dies within a year of the policy’s start date as a result of their own purposeful act.

If the policy has been assigned for the purpose of granting a loan, most insurers will pay the lesser of the outstanding loan or the remaining insurance coverage.

OR, to put it another way, if your insurance was used to pay off a mortgage, your mortgage will be paid off.

Most, because one insurer will only return the payments paid into the coverage if a mortgage is not cleared due to suicide within the first 12 months.

Unfortunately, I’ve had two suicide death claims where the policies paid off the mortgage and provided financial security to the family.

Does insurance cover suicide Ireland?

If you die as a result of suicide or purposeful and significant self-injury within the first year of purchasing life insurance, your policy will not cover you. This also applies in circumstances when the insured individual, in our reasonable judgement, takes their own life.

We can lessen the financial incentive for someone to tragically take their own life in the goal of triggering a life insurance payout by putting this one-year policy in place, however inconceivable that may seem. This exclusion does not apply after one year, thus we will evaluate any life insurance claims as we would any other claim when someone has died.

Does life insurance typically cover suicide?

For most causes of death, life insurance pays out the death benefit to your beneficiaries. Life insurance covers illness, suicide after the first two years, most accidents, and death due to natural causes.

What reasons will life insurance not pay?

If you lie about any risky activities, medical illnesses, travel plans, or your family’s health history on your insurance application, the insurance company may refuse to pay out the death benefit. The best approach to avoid surprises later is to be as honest and comprehensive as possible during the underwriting process.

Risky hobbies

Depending on the conditions of your policy, your insurer may refuse to pay the death benefit if you die while participating in a dangerous activity you routinely enjoy (such as flying a private plane, bungee jumping, or scuba diving).

If your pastime is dangerous enough, your insurer may include an exclusion to your policy that prevents payment if you die while participating in that dangerous activity. This exclusion will be disclosed to you before you sign the policy (there are no hidden exclusions). Amateur pilots, for example, may require an aviation exclusion rider in order to be covered by life insurance. Their beneficiaries will not receive the death benefit if they die in a plane crash.


Because of the slayer rule, if your beneficiary murders you, they will not receive the death benefit. The slayer rule prohibits the payment of a death benefit to someone who has murdered — or is directly linked to the murder — the insured. In this case, the insurance company will instead pay your prospective beneficiaries or your estate the death benefit.

Deaths that happen when you’re doing something illegal are usually not covered by insurance. Most policies will not cover death that occurs while performing a crime, for example.


Suicide is usually covered by life insurance, with one exception: life insurance contracts have a suicide clause that prevents payouts for suicide deaths in the first two years of coverage.

Suicide clauses are in place at insurance firms so that applicants cannot commit suicide shortly after their life insurance policy expires.

How does a life insurance policy work after someone dies?

A contract between you and an insurance provider is known as life insurance. In exchange for your premium payments, the insurance company will pay your beneficiaries a lump sum known as a death benefit after you die.

Your recipients are free to spend the funds for whatever they like. Paying bills, paying a mortgage, and putting a child through college are all examples of this. Having life insurance as a safety net can help your family stay in their house and pay for the things you planned for.

Term and permanent life insurance are the two main types of life insurance. Permanent life insurance, such as whole life or universal life insurance, can offer coverage for a lifetime, whereas term life insurance only gives coverage for a set length of time.

Does life insurance Cover overdose death?

If you die in a car accident, drowning, poisoning, unintentional drug overdose, or similar disaster, your life insurance policy will pay out death benefits to your beneficiaries.

Dishonesty & Fraud

Lying is never a smart idea, and this rule applies even more so when applying for life insurance. If you’re a smoker—and that includes vaping—always let people know right away. Past diseases, high-risk activities or employment, prior DUIs, a history of mental illness, and so on are all factors to consider.

Sure. It’s possible that disclosing these details will raise your monthly premiums, but that’s far preferable than your death benefit being rejected to your family when they need it most. You would call lying to an insurance company about your drug background or passion of SCUBA diving a white lie, but an insurance company would label it fraud. It’s simply not worth it to save a few dollars a year.

Your Term Expires

Term life insurance is by far the most common type of life insurance on the market, therefore chances are you have one. A term life benefit, unlike whole or permanent life insurance, is only guaranteed for a specific amount of time, or term, set when the insurance was first issued. You’ll have to reapply and be authorized for a new policy after the term expires.

We understand that life gets hectic, but it’s critical to know when your term is about to expire. Even if the term had finished the day before and tragedy struck, the insurance company is under no duty to pay a death benefit to your family.

Lapsed Premium Payment

Though it should come as no surprise, you may be refused a payment if you do not pay your monthly premiums. There are often grace periods, but you should never assume that this is the case. It’s tempting to dismiss this payment as a non-essential, but think how much worse your family’s financial condition would grow if you died—and then learned your death benefit was denied?

Act of War or Death in a Restricted Country

When a policyholder dies while fighting in a war, death payments are frequently denied. Going to war is, without a doubt, a perilous proposition. Similarly, if you die while traveling abroad, particularly to places considered risky, your insurance policy may be void.

Check your individual policy to see how these limitations may or may not apply to your circumstance.

Suicide (Prior to two year mark)

Many insurance policies include a clause known as a suicide clause. The suicide clause was enacted to deter people from purchasing a life insurance policy with the goal of killing themselves so that their family may get a settlement. Beneficiaries of policyholders who commit suicide within the first two years of purchasing an insurance will not be paid.

If the dead neglected to reveal a known history of depression or mental illness while applying for life insurance, a death benefit may be denied owing to suicide.

High-Risk or Illegal Activities

Your beneficiaries may not be eligible for a death benefit if the policyholder died as a result of engaging in a high-risk lifestyle or activity such as skydiving, bungee jumping, rock climbing, and so on. If you tell your insurer about your interest for these activities when you apply, you’ll still be covered—you’ll just have to pay a little more to account for the increased risk.

However, this isn’t just for adrenaline addicts. This can also include things like an overdose from a drug that wasn’t prescribed by a doctor, death while doing something unlawful, death while driving drunk, and so on. Basically, any behavior in which you deliberately put yourself in danger could result in your family being denied a compensation.

Death Within Contestability Period

If you die within two years after purchasing an insurance policy, the insurance company may contest your eligibility. This gives the provider time to review the policy and ensure that no false statements were made throughout the application process. It’s possible that the policy will be revoked if they discover any misrepresentations, even if they aren’t related to the cause of death.

Though this rarely results in the denial of a death benefit, it’s still more reason to be completely honest on your application. Don’t think you’re out of the woods after two years. A death benefit can still be denied if flagrant fraud is discovered.

What kind of deaths are not covered in a term insurance plan?

Term policies cover death caused by any critical illness. HIV/AIDS and other sexually transmitted diseases are included.

If you have a pre-existing illness, you must report it when acquiring a Term insurance policy. If the sickness is the cause of the policyholder’s death, the nominee is only entitled to the payout if the disease was revealed at the time of purchase. If you have a life-threatening sickness, your premiums will likely be higher, but in the event of a payment, the claims process will be smoother. This is why, when applying for term insurance, financial companies need you to take a medical exam.

Death from an overdose of alcohol or drugs is likewise not covered by a Term Insurance policy.

We’ve all heard stories about policyholders being murdered for money by the nominee. If an investigation indicates that the candidate was involved in the death of the insured, the nominee will not be entitled to death benefits until the judge acquits him.

Term insurance does not cover death caused by a natural disaster or act of God, such as a tsunami, earthquake, or flood, unless you have purchased specific riders for that purpose.

Does depression disqualify you from life insurance?

People with a variety of mental health disorders may have their life insurance coverage denied. Criteria differ from insurance company to insurance company, as they do with just about any type of health condition. As a result, when it comes to depression and anxiety, there is no universal norm.

Do you need an autopsy for life insurance?

  • All supporting documents and the death certificate When submitting a life insurance claim, proof of death is required. A certified copy of the death certificate, a police report, a toxicology report, an autopsy report, a coroner’s report, a medical examiner’s report, and, in some situations, medical records are all required documents.
  • This is the original policy. If you can locate the original life insurance policy, you can review the claim’s specifics (payment amount, beneficiary, contact information for the insurance provider, and so on) before filing it. Even if you don’t have the original policy, you can still file a claim.
  • Claim forms that have been completed. Claim forms are documentation that the insurance company sends to you. They will need extensive information on the insured person as well as your personal information. You can choose how you want to receive your life insurance payout on the claim form.

Can life insurance refuse to pay?

However, life insurance claims are frequently denied for a variety of reasons. A life insurance claim might be paid, denied, or postponed, to put it simply. So, certainly, life insurance companies have the right to deny claims and refuse to pay out, and if you’re reading this, you’re probably in the same boat.